Jaafari Suggests to Muqtada that he go into Exile az-Zaman reports from Najaf that informed sources are saying that the chief intermediary between the Coalition and Muqtada al-Sadr right now is the leader of the al-Da`wa Party, Ibrahim Jaafari, who is presently in Najaf. The sources said that Jaafari met al-Sadr on Wednesday and suggested […]
Cole Testimony At Senate Foreign
Cole Testimony at Senate Foreign Relations Committee, April 20 US Mistakes in Iraq by Juan Cole Testimony before Senate Committee on Foreign Relations, April 20, 2004 This brief addresses three areas. First, what mistakes have been made in the Coalition administration of Iraq, and why? Second, what is the current situation? Third, what steps can […]
Basra Toll Rises To 68 Dead 238 Wounded
Basra Toll rises to 68 Dead, 238 Wounded, Including Children Riyadh Shaken by Blasts, As Well The horrific series of bombings at police stations in Basra have also killed or injured large numbers of civilians, including children, and cast a pall of dread over the southern port city. Basra had been spared major violence during […]
Has Al Khoei Family Intervened On
Has the al-Khoei Family Intervened on Muqtada’s Behalf? Received the following from an Iraqi reader: ‘ My uncle in Baghdad who is absolutely not a supporter of Moqtada tells me that the Al-Koei family has jointly written a letter to the CPA stating that they do not hold Moqtada responsible for the mob that killed […]
Whitaker On Progressive Islam Brian
Whitaker on Progressive Islam Brian Whitaker looks at the struggle in the Muslim world between progressives and authoritarians. He makes the good point: ‘Before jumping to conclusions about why this might be, it is worth noting that the same could have been said of Roman Catholic countries about 35 years ago. A look at the […]
40 Dead As Blasts Rip Basra Police
40 Dead as Blasts Rip Basra Police Stations; Renewed Fighting at Fallujah AP is reporting that three huge bombs went off at 3 different police stations in the southern city of Basra almost at the same time on Wednesday and that “many casualties were reported.’ ‘ At one station in the Saudia district of Basra, […]
Corruption And Graft Jason Vest Of
Corruption and Graft Jason Vest of the Village Voice has gotten hold of a juicy Coalition Provisional Authority memo that details political corruption among American-appointed Iraqi politicians, the actual lack of electricity, the ways in which Iranian money is flowing into the country, and the proliferation of militias and dependence of Interim Govering Council members […]
Loya Jirga On Tigris Us Secretary Of
Loya Jirga on the Tigris? US Secretary of Defense Donald Rumsfeld said Weds. that a “Loya Jirga” could be held in Iraq. He seems to me to be grasping at straws. The loya jirga or tribal council was never an elective or decision-making body in Afghan history. Typically, the kings of the Durrani dynasty only […]
=====
Calculated relative energies of isomers, eV (electronic energies, gas phase; best shapes found)

C[C@@H]1CC[C@@](O)(CCl)[C@H](O)O1  0.00
C[C@@H]1CC[C@](Cl)(CO)[C@H](O)O1  0.14 ± 0.03
C[C@@H](O)CC[C@](O)(C=O)CCl  0.52 ± 0.03
C=CCCC(O)(CCl)C(O)O  0.71 ± 0.03
C/C=C/CC(O)(CCl)C(O)O  0.73 ± 0.03

C[Si@@H]1CC[C@@H](CC(C)(C)Cl)C1  0.00
CC(C)(Cl)CC1CC[SiH2]CC1  0.31 ± 0.03
CC(CCl)CC1CC[SiH2]CC1  0.43 ± 0.03

COC(C)CP  0.00
COCC(C)P  0.07 ± 0.02
CCC(P)OC  0.14 ± 0.02

CC(=C=CCl)C=C=O  0.00
C#COC(Cl)C#CC  1.97 ± 0.02
C#COC=C=C(C)Cl  2.03 ± 0.02

COC[O+]1COCC1C  0.00
COCOCC/C=[O+]/C  0.20 ± 0.02
COCC1C[O+](C)CO1  0.29 ± 0.02
COCC1C[O+]1COC  1.17 ± 0.02
COCOCC1C[O+]1C  1.24 ± 0.02
COC[O+](C)CC1CO1  1.27 ± 0.02

O=C/N=C(/O)C(F)[SiH3]  0.00
O=N/C=C(/O)C(F)[SiH3]  2.47 ± 0.02
O[C@@]1([C@@H](F)[SiH3])[C@H]2ON21  3.77 ± 0.02
=====
Muqtada Vs
Muqtada vs. the Grand Ayatollahs Ed Wong of the NYT has a canny read on the stand-off between Muqtada al-Sadr and the Grand Ayatollahs of Najaf. ‘ by choosing to make his stand in Najaf, one of the holiest cities in Shiite Islam, Sadr has cast the war in the south as a struggle between […]